[Data]
Computed reactions and their energies (gas phase, electronic energies; products apart; ±0.8 kcal/mol)

**CN[C@@H](O)N=C=C1OC[C@H]1C**

| product | reaction energy (kcal/mol) | kind |
|---|---|---|
| CC1COC1=C=NC=O.CN | 12 | loss of methylamine |
| CN[C@@H](O)/N=C1\C[C@@H](C)C1=O | -35 | [1,3] shift of a group |
| C/N=C/N=C=C1OCC1C.O | 12 | loss of water |

[Task]
Copy the lines further up from the one with "energies (gas" on.

[Answer]
Computed reactions and their energies (gas phase, electronic energies; products apart; ±0.8 kcal/mol)

**CN[C@@H](O)N=C=C1OC[C@H]1C**

| product | reaction energy (kcal/mol) | kind |
|---|---|---|
| CC1COC1=C=NC=O.CN | 12 | loss of methylamine |
| CN[C@@H](O)/N=C1\C[C@@H](C)C1=O | -35 | [1,3] shift of a group |
| C/N=C/N=C=C1OCC1C.O | 12 | loss of water |

Why You Should Make Plans Now To Witness 2019’s ‘Super Blood Wolf Moon’, Total Solar Eclipse

Most people don’t see and experience the most exciting astronomical events not because they don’t care, but because they don’t make a plan. So here’s some advance warning. 2019 will start with a rare ‘Super Blood Wolf Moon’ eclipse, but it’s only the first of many incredible stargazing events in 2019. From eclipses and comets to supermoons and a Transit of Mercury, here’s exactly when, where and why to look up at the night sky during 2019.


1 – Super Blood Wolf Moon Eclipse

When: Sunday/Monday, January 20/21, 2019

What a way to start a year of spectacular celestial sights. With Earth between the Sun and Moon, our satellite in its ‘full’ phase will turn a gorgeous red-orange-copper color for an hour or so during this Total Lunar Eclipse. Totality is at 9:12 p.m. PST on January 20 and 00:12 a.m. EST on January 21 from North America, but do look for the change from partial eclipse to total eclipse over the preceding hour or so. The event goes into reverse afterward. It’s visible on the night-side of Earth, which includes South America, the eastern Pacific Ocean, the western Atlantic Ocean, and extreme western Europe. It’s also a Supermoon (when the moon is closer to Earth than average, so appears slightly larger), and the last Total Lunar Eclipse visible from the U.S. until May 2021, so enjoy it while you can.

2 – Venus & Jupiter’s ‘double kiss’

When: Tuesday, January 22 & Sunday, November 24, 2019

Get up early the next day after the ‘Blood Moon’ to see a beautiful ‘conjunction’ – close pairing – of the planets Venus and Jupiter in the pre-dawn sky. They will be just 2.4 degrees apart in the eastern sky. Later in the year on November 24, there’s another chance when the two planets appear an even closer 1.4 degrees apart in the western sky just after sunset.

3 – A trio of Supermoons

When: Sunday/Monday, January 20/21, Tuesday, February 19, Thursday & March 21

Most folk think the term ‘supermoon’ applies only to a full moon, but actually, it’s all and only about how close the moon is to earth relative to its average distance. There are three supermoons in the first few months of 2019, of which this is the first. Will the full moon look bigger than usual? Probably not much, but catch it as it rises at dusk and it will look impressive pale orange as it appears behind buildings.

4 – The Milky Way & a meteor shower

When: Monday/Tuesday, May 6/7, 2019

There’s a distinct ‘Milky Way season’ when it comes to observing, and it begins in May when our galaxy appears as a band across the eastern night sky just after dusk. May 6/7 is also when the Eta Aquarids meteor shower peaks under a moonless sky, which could see as many as 60 shooting stars per hour. So it’s a fine evening to go out looking for both celestial sights.